I seem to have had several clients lately really struggling to find motivation. One day, looking for resources, I came across James Clear’s blog and website and found some really great info (www.jamesclear.com). I’ve seen this book but hadn’t read it, so I decided it was time. This book kind of reminded me of the book “Mini Habits” by Steven Guise, which I love. But, it did have some different info, so I guess I would say I recommend them both!
First Clear makes his case that “atomic” habits, or very small habits, can add up to big changes (same point Guise makes). He breaks down habits into 4 discernable steps – first there is some kind of cue, which gives us a craving. We respond, and then there is a reward. For example, I see a bag of chips and want to eat them. I do eat them, and it tastes good. Next Clear gives us his “Four Laws” of creating good habits and breaking bad ones.
What follows is calculated results that someone left in the page.
~~~
Isomers, calculated energies in kcal/mol (electronic energies, gas phase; best shapes found; ±0.6 kcal/mol)

CO/C=N/OCC(N)=S < CO/C=N/OCC(=N)S < COC1NOCC(=N)S1 < CO/C=N/O/C=C(\N)S
0.0, 12.4, 12.5, 15.8
~~~
The first Law, make it obvious, is about making the new habit you want to engage in as obvious as possible. First you need awareness, so you write down all of your current habits and all of the things that happen to you on a regular, daily basis. Next, get really specific about your plan to create a new habit. Don’t just say “I’m going to get organized”, but say something like “Everytime I get up from my desk, I’m going to put one thing away”. You can also use what he calls “habit stacking” – which is to link something you’re already doing regularly with something you want to start doing, like “before every meal, I’m going to drink a glass of water”. Also, it helps if you work on your environment, making the things you want to do obvious and front-and-center, and the things you don’t want to do more hidden.
Easiest reactions found, calculated (gas phase, electronic energies; products apart; ±0.6 kcal/mol)

reaction, barrier, reaction energy (kcal/mol)
CC(=O)CC1=CC1F>>CC(=O)C=C1C=C1.F,47.0,15.5
CC(=O)CC1=CC1F>>C=C(O)CC1=CC1F,69.4,11.1
CC(=O)CC1=CC1F>>C=C1CC1F.C=C=O,69.8,25.4
CC(=O)CC1=CC1F>>C[C@@]1(O)C[C@@]12C=C2F,78.8,43.1
CC(=O)CC1=CC1F>>C[C@@H]1CC2=C(F)[C@H]2O1,84.7,29.8
The second Law, make it attractive, is about trying to make your new habit more desirable. You already do a lot of things you want to do, so pair a new habit next to something enjoyable. Find ways to motivate yourself by doing something you enjoy right before you do something you want to start doing. Here, it also helps if you surround yourself with people who are also doing this new habit, or living like you want to live.
The third Law, make it easy, is about making your new habit as easy as possible to up the likelihood that you’ll do it. Make the initial habit pretty small, so it’s easy to do. Automate it if possible. Decrease the number of steps between you and the good habit, or increase the amount of steps you need to do to engage in the bad habit.
The fourth Law, make it satisfying, is about trying to make this new habit tasty. Try finding something that reinforces the habit or rewards you immediately. Use habit trackers or accountability partners. You can even write up a contract and have consequences if you don’t follow through.
These ideas can be found on a printable cheatsheet at www.atomichabits.com/cheatsheet. Overall, I think this book has a lot of GREAT ideas for forming new habits and decreasing bad habits. Of course there is not magical solution but this book could benefit everyone. I definitely want it on my office shelves so I can reference it quickly when I need this information!
Disclaimer: The link above is an Amazon affiliate link, for which I receive a small compensation for purchases. Summaries are NOT intended to replace purchase of the book, but simply to save you time reading.